We are living in a unique moment in history; Long gone are the days when we had to spend an afternoon sharpening a stone with our unwashed buddies and go out into the wilderness, and risk life and limb to try and put down a mastodon. We don’t even have to have the extreme luck of being born into nobility anymore, nor do we have to wait for the holiday feast. We don’t have to spend parts of our days tending to animals from which we want to extract something. Now, almost anywhere you go, it’s there: sizzled, grilled, baked, roasted, fried, cured, and even dipped into Bloody Mary cocktails.
It is simply astonishing how much meat’s presence and availability has grown in the Western world in the past 100 years.
The current prevalence of meat products and the convenience of attaining them makes it rather easy to ignore the scientists, experts, and environmentalists who want to spoil the moment with words like “less,” and “moderation,” and “sustainability.” Those reasonable, peer-reviewed, empathic pieces of shit.
Like something that is so large that it’s beyond your scope of vision, it’s hard to grasp the meat industry’s near-divine power over the food market and how much our world and environment are affected by it.
So how did we get from waiting months for a roast with the family to being able to casually stuff a duck into the ass of a chicken and shoving all of that through a turkey’s ass (an actual dish called turducken) any day of the week?
The Old-World Status Quo
Before the European settlements of America, almost all work was related to the land and its natural resources, most of it being agricultural. If we were born at that time, it’s very likely the majority of us would have been born as lowly commoners. With hand tools and grit, we would have spent sweaty spring and summers tending to farm work.
Since the spawn of civilization, bread and other grain-based foods were the most common food (and drink: beer), and depending on the season, various vegetables were made into stews. During the harsher winter seasons, these meals would incorporate carefully prepared meat. The vast majority of meat was funneled to the upper classes as it was the most expensive to produce, while livestock, for the most part, was kept for dairy goods. The commoners could fish and catch some fowl, but epic meal times were reserved for the asshat nobles.
New Land, New Rules
The first changes to the dietary status quo began as America was starting to become a thing. Teeming with fauna and with too few hands to grow crops, vast traveling distances, and relatively short growing seasons in the Northern colonies, it was simply convenient to raise livestock and to just hunt.
Along with the European newcomers; pigs, cattle, sheep, and horses also made themselves at home. Additionally, the settlers brought with them culinary customs and notions of nutrition. Out of all the ethnic groups who pushed for a meat-centric diet, the Germans (people who came from an area that would later be known as Germany) made a particular impression
As a result, today the city of Hamburg is inadvertently mentioned at least 440 times a second 🍔
Interestingly this is not just an American phenomenon. Australia, New Zealand and Argentina, are on the same podium for eating meat per capita a day, and all are nations with similar histories of settlement and colonization.
This habit surprised even the immigrants who arrived later to the nation, some wrote back home to their mamas on how they ate meat every day. Up to the American Civil War, it is estimated that Americans were eating over a burger a day considerably more than the average of the entire world even though most of the livestock was raised and slaughtered locally.
The post civil war years saw a surge in demand for beef which required new methods to sustain the larger herds needed and new ways to move them cross country.
Technologies and Logistics that Changed the Game
During the middle of the 19th century railroads started lining the nation which allowed livestock to be transported from grazing lands to slaughterhouses in a considerably shorter period of time. Cows were no longer chosen for their fitness but for their plumpness. This in combination with coordination with city-based packing houses saw meat become more readily available and its price started to decrease significantly.
It led to the first real push to beef's growing worldwide appeal. By the 1880s, American beef was finding its way all the way to England. Further developments to refrigeration and freezing during the early 20th century helped push prices down.
Or ‘’Packing houses’’ are factories where the Kafkaesque butchery from animal to meat is streamlined. After the war, their growing presence helped popularise beef consumption. With the addition of the above two technologies, meatpacking became a colossal industry during that period.
Cattle Drives & Towns
Stretching for miles, cows in the thousands would be herded from the closest grazing lands to the nearest markets and towns to be put on trains. It was an arduous activity that brought to popularity the image of the rowdy cowboy.
[a table of results, not part of this page]
Computed reactant, transition state and product (electronic energies, gas phase; machine-learned potential, ±1.9 kJ/mol)

C=CSC(=O)OC(=O)S → C=CSC(=O)O.O=C=S

Reactant (Å):
C 0.37 -3.28 0.97
C 0.07 -2.17 0.29
S 0.70 -0.60 0.76
C -0.29 0.40 -0.29
O -1.11 0.07 -1.08
O 0.03 1.72 0.01
C -0.04 2.65 -1.02
O 0.04 2.39 -2.17
S -0.19 4.28 -0.38
H 0.98 -3.26 1.86
H 0.00 -4.23 0.63
H -0.55 -2.17 -0.60
H -0.25 3.92 0.91

Transition state (Å), 143 kJ/mol above it:
C -0.08 -2.91 1.67
C -0.07 -1.97 0.72
S 0.69 -0.41 0.95
C 0.26 0.35 -0.60
O -0.36 -0.16 -1.48
O 0.74 1.60 -0.62
C -0.20 2.87 -1.68
O -0.26 2.67 -2.80
S -0.50 3.80 -0.32
H 0.37 -2.75 2.64
H -0.55 -3.86 1.48
H -0.52 -2.11 -0.25
H 0.26 2.58 0.18

Product (Å), at -57 kJ/mol:
C -0.15 -3.03 1.80
C -0.13 -2.11 0.84
S 0.58 -0.52 1.08
C 0.37 0.13 -0.57
O -0.11 -0.45 -1.49
O 0.82 1.39 -0.68
C -0.62 3.83 -1.96
O -0.51 3.31 -2.99
S -0.76 4.54 -0.57
H 0.27 -2.85 2.79
H -0.60 -3.99 1.61
H -0.53 -2.26 -0.15
H 1.14 1.72 0.17

Changing bonds at start, saddle and product (Å; atoms numbered as listed): O6–C7 1.38, 1.90, 3.10; S9–H13 1.34, 1.52, 3.49; O6–H13 2.39, 1.36, 0.96


C=CC1CC(=C)C1 → C=C1CC=CCC1 ([3,3] sigmatropic shift)

Reactant (Å):
C -2.13 0.93 -0.31
C -1.75 -0.18 0.31
C -0.41 -0.44 0.93
C 0.50 -1.32 0.01
C 1.25 -0.05 -0.34
C 2.02 0.31 -1.36
C 0.64 0.69 0.83
H -1.49 1.80 -0.40
H -3.12 1.01 -0.76
H -2.44 -1.01 0.35
H -0.55 -0.85 1.93
H 1.11 -2.02 0.58
H 0.01 -1.85 -0.81
H 2.40 1.32 -1.45
H 2.27 -0.39 -2.14
H 0.29 1.71 0.65
H 1.30 0.70 1.70

Transition state (Å), 154 kJ/mol above it:
C -1.72 1.00 -0.63
C -1.72 0.02 0.31
C -0.64 -0.23 1.18
C 1.05 -1.56 -0.00
C 1.15 -0.18 -0.22
C 1.24 0.42 -1.44
C 0.66 0.53 1.03
H -0.95 1.76 -0.68
H -2.55 1.10 -1.32
H -2.57 -0.65 0.37
H -0.78 -0.88 2.03
H 1.16 -1.97 0.99
H 1.09 -2.27 -0.83
H 1.26 1.49 -1.53
H 1.34 -0.18 -2.33
H 0.54 1.60 0.90
H 1.32 0.35 1.88

Product (Å), at -99 kJ/mol:
C -1.16 0.82 -0.95
C -1.76 0.28 0.32
C -0.99 -0.00 1.37
C 1.89 -1.27 -0.21
C 0.95 -0.33 -0.08
C 0.25 0.27 -1.26
C 0.51 0.16 1.27
H -1.12 1.91 -0.86
H -1.83 0.62 -1.79
H -2.83 0.17 0.38
H -1.42 -0.36 2.30
H 2.40 -1.69 0.64
H 2.16 -1.66 -1.19
H 0.86 1.09 -1.66
H 0.18 -0.48 -2.05
H 0.77 1.21 1.39
H 1.02 -0.39 2.06

Bond lengths, start to saddle to product (Å; atoms in order): C3–C4 1.57, 2.46, 3.52; C1–C6 4.33, 3.13, 1.55
-- end --
Ideally situated where railroad and cattle trails crossed, so-called cattle towns prospered during this time. As infrastructure and logistics improved by the end of the 19th-century, long-distance cattle trains ended after a short but prosperous period.
By the beginning of the 20th Century, these four technological and logistical developments helped consolidate the burgeoning new meat industry and turned it into a colossus. Meat variety grew while prices decreased, especially for beef, enough to make it America’s every day and every man's food. Although meat (beef at this time) became inclusive to most Americans, its exclusive status as the royalty of food remained.
The Jungle
It was in 1906, during the packing house boom, Upton Sinclair’s book, The Jungle, was published. Having spent some time undercover in packinghouses, Sinclair describes in detail the cruelty and awful working conditions within them. Although his socialistic message was largely ignored (censorship had a part in it), most of the public sentiment centered on food safety which he so wittingly pointed out, "I aimed at the public's heart, and by accident, I hit it in the stomach.".
A public outcry ensued, followed by governmental action, which resulted in the following:
- Meat, for the first time in US history lost some of its popularity.
- The first food health and safety standards and regulations were set in place.
- City folk started pushing away plots and packing houses from the cities and into the countryside. The government pitched in to help create market centers, centralizing and consolidating the farming and livestock industry.
These changes did pave the way for improved standards and regulations but left many of the issues unresolved.
Centralization and Mega Farms
When packinghouses and livestock farms were pushed farther out to the countryside, opportunities for expansion and consolidation arose. Large ranches started consolidating and buying up other farms. This continued on until the growing industry became what is now lovingly called BIG MEAT. It is essentially 5 large farms/corporations running the whole show.
From the 1950s onwards to the 1980s, demand for meat was at an all-time high and growing, but the price of land started to rise. To meet demand without raising the prices too much, Big Meat started experimenting and finding new ways to push animals to their limits. With the synthesis of vitamin D, animals were moved indoors into confined spaces. Chickens were the first to face this corporate and inconsiderate decision which then became the norm for other livestock.
To plump animals up further and turn them into giant grotesque and hopefully still edible mutants, meat by-products and hormones are added to their feed. It has reached a point that livestock makes up 60% of all mammals on earth.
Meat consumption during that time reached a little under 2.5 burgers a day per person. The current EU average is 1.5 burgers per person a day, and the global average is around 0.8 burgers.
If you think conditions are only bad for animals in battery farms, oh boy, the rest of what you are about to read is from Human Rights Watch. Even with the improvements of conditions and regulations put in place after the publication of ‘The Jungle’, to this day working in the meat industry is still considered to be extremely:
Dangerous: tough repetitive conditions and with one of the highest accident and severe accident counts even when compared to other industries that are considered hazardous.
Psychologically Gruelling: long hours and continuous harsh treatment of animals in poor conditions take their toll on the mental health of laborers.
Exploitative: All of the above and yet the wages are puny (decreased by 44% since 1985). The industry has a long track record of using undocumented immigrant labor.
And then again, this all just the tip of the melting iceberg.
The disconnect
As of today, 99% of all animal products in the United States come from a factory farm. Somehow meat is still presented as if it’s brought to you by old Macdonald with happy cows frolicking around on pastures.

Yet even with all its availability and the dodgy production methods, it’s still regarded above all other foods. It is as if someone rolled up in what appears to be a Rolls Royce, but underneath the hood there is an old rusty ass Pinto engine sputtering. Plus, instead of an opulent interior we are met with torn upholstery, the smell of cigarettes and human despair. It’s still a car but it isn’t a Rolls - no matter how much we try to disguise it.
To fulfill such an artificially created hunger for meat there just isn’t a safe, environmentally and ethically sound means of production. Long gone are the days when I would have never questioned eating meat, today we live in an entirely different world.